~~~
Calculated start, saddle point and product (gas phase, electronic energies; ±0.8 kcal/mol)

C=CCCNC(C)SC → C=CCCNC=C.CS (loss of methanethiol)

Start (Å)
C -1.836 -2.340 2.924
C -1.149 -1.215 2.737
C -0.089 -1.035 1.697
C -0.443 0.061 0.701
N 0.628 0.218 -0.272
C 0.369 1.208 -1.301
C 0.354 2.656 -0.824
S 1.626 1.090 -2.601
C 1.302 -0.588 -3.170
H -1.648 -3.217 2.320
H -2.599 -2.415 3.687
H -1.365 -0.354 3.362
H 0.077 -1.970 1.160
H 0.856 -0.768 2.181
H -1.349 -0.221 0.159
H -0.675 0.983 1.251
H 1.501 0.442 0.193
H -0.597 0.958 -1.748
H -0.383 2.792 -0.033
H 1.334 2.933 -0.435
H 0.106 3.330 -1.643
H 0.349 -0.639 -3.692
H 2.102 -0.855 -3.856
H 1.304 -1.265 -2.320

Saddle point (Å), 69 kcal/mol above the start
C -2.491 -2.867 2.129
C -1.922 -1.671 2.274
C -0.724 -1.195 1.512
C -1.089 -0.051 0.575
N 0.096 0.601 0.038
C -0.083 1.555 -0.960
C 0.661 2.840 -0.878
S 3.571 1.297 -2.503
C 2.839 -0.333 -2.401
H -2.091 -3.599 1.438
H -3.367 -3.144 2.696
H -2.356 -0.963 2.974
H -0.281 -2.014 0.944
H 0.034 -0.841 2.217
H -1.671 -0.436 -0.262
H -1.730 0.668 1.104
H 0.732 0.901 0.762
H -0.983 1.459 -1.546
H 0.252 3.507 -0.107
H 1.713 2.673 -0.634
H 0.625 3.372 -1.827
H 1.924 -0.236 -1.813
H 2.603 -0.727 -3.384
H 3.512 -1.004 -1.871

Product (Å), 18 kcal/mol from the start
C -1.495 -3.143 1.861
C -1.319 -1.865 2.196
C -0.262 -0.981 1.613
C -0.865 0.195 0.858
N 0.182 1.055 0.336
C -0.171 2.043 -0.569
C 0.444 3.220 -0.730
S 2.800 0.459 -2.433
C 1.311 -0.562 -2.532
H -0.851 -3.624 1.137
H -2.279 -3.739 2.304
H -1.982 -1.414 2.928
H 0.380 -1.551 0.942
H 0.372 -0.591 2.415
H -1.447 -0.177 0.011
H -1.560 0.736 1.512
H 0.833 1.368 1.040
H -0.989 1.760 -1.221
H 1.255 3.529 -0.086
H 2.203 1.531 -1.897
H 0.140 3.884 -1.524
H 0.552 -0.083 -3.144
H 1.604 -1.496 -3.006
H 0.920 -0.761 -1.538

Bond lengths, start to saddle to product (Å; atoms in order): C6-S8 1.81, 3.97, 3.85; C7-H20 1.09, 1.09, 2.70; S8-H20 2.86, 2.97, 1.34


C=C/C=C/C(CC)SC → C=CC/C=C/CC.C=S

Start (Å)
C 1.968 -2.481 1.169
C 0.705 -2.545 0.735
C 0.004 -1.451 0.057
C 0.197 -0.153 0.320
C -0.457 0.962 -0.421
C -1.099 1.992 0.506
C -2.230 1.398 1.333
S 0.791 1.836 -1.425
C 1.171 0.550 -2.625
H 2.572 -1.597 1.007
H 2.424 -3.312 1.687
H 0.149 -3.466 0.873
H -0.732 -1.727 -0.692
H 0.893 0.140 1.100
H -1.210 0.564 -1.105
H -0.327 2.401 1.164
H -1.470 2.820 -0.100
H -2.684 2.156 1.969
H -3.008 0.989 0.687
H -1.870 0.590 1.970
H 1.507 -0.357 -2.128
H 0.303 0.335 -3.246
H 1.971 0.933 -3.254

Saddle point (Å), 45 kcal/mol above the start
C 2.368 -2.166 0.435
C 1.128 -2.421 0.013
C 0.194 -1.370 -0.472
C -0.082 -0.243 0.360
C -0.917 0.761 -0.072
C -1.220 1.971 0.761
C -2.389 1.717 1.709
S 0.630 1.658 -1.612
C 1.187 0.287 -2.382
H 2.767 -1.160 0.428
H 3.011 -2.956 0.794
H 0.767 -3.442 0.009
H -0.669 -1.750 -1.015
H 0.586 -0.041 1.191
H -1.643 0.516 -0.842
H -0.329 2.248 1.326
H -1.453 2.810 0.103
H -2.628 2.613 2.280
H -3.282 1.420 1.159
H -2.149 0.918 2.411
H 0.767 -0.759 -1.425
H 0.681 -0.074 -3.271
H 2.242 0.042 -2.306

Product (Å), 28 kcal/mol from the start
C 2.249 -2.911 0.427
C 1.016 -2.408 0.394
C 0.581 -1.290 -0.509
C 0.138 -0.085 0.266
C -1.073 0.467 0.182
C -1.508 1.678 0.944
C -2.697 1.392 1.858
S 0.815 2.327 -1.929
C 1.624 1.593 -3.108
H 3.024 -2.536 -0.229
H 2.516 -3.708 1.106
H 0.262 -2.798 1.068
H -0.241 -1.623 -1.147
H 0.877 0.360 0.927
H -1.809 0.018 -0.482
H -0.668 2.054 1.529
H -1.780 2.465 0.236
H -3.020 2.292 2.376
H -3.545 1.011 1.285
H -2.435 0.642 2.603
H 1.416 -1.020 -1.163
~~~

One line above contains "-0.851 -3.624". Quote it in full.

H -0.851 -3.624 1.137

New Eagle Scout emphasizes importance of seeking help

December 30, 2012 8:38 pm

On Thursday, Dec. 27, Christopher Quiroz received his Eagle Badge from Boy Scouts of America Troop 200. During his Eagle Scout speech, Quiroz encouraged his audience to recognize their need for others.

Christopher Quiroz speaks at his Eagle Court of Honor
Anne Marie Sink

The Scout Law says that, among other characteristics, a Scout is helpful. But speaking Thursday at his Eagle Court of Honor, Christopher Quiroz stressed that we all need help- and we shouldn't be afraid to ask for it.

Standing in front of the U.S. flag that draped the coffin of his World War II veteran grandfather, Christopher Quiroz emphasized throughout his Eagle Scout speech the need to seek assistance. Thursday's Eagle Court of Honor, during which Boy Scouts of America Troop 200 awarded Quiroz his Eagle badge, took place at the Cascade Township branch of Kent District Library. Troop 200 is sponsored by Immaculate Heart of Mary Catholic Parish, of which Quiroz and his family are active members.

During his speech, Quiroz, an 18-year-old senior at Catholic Central High School, presented himself as a humorous and self-effacing young man with a propensity for having close brushes with deadlines. But both the larger ceremony and the comments of those who know Quiroz portrayed him as a Scout with deep respect for his elders and someone who enjoys giving help as much as receiving it.

Quiroz told the court's audience that his Scouting journey has been filled with ups and downs. He said that his early days in Boy Scouts were fun and carefree, but he called his first two years of high school his "dark ages of Scouting." During that time, he said, he struggled to balance school work and Scouts; his rank advancement stagnated and he frequently missed troop meetings.

Quiroz said his lackluster participation changed late his sophomore year when, recognizing Troop 200's need for a new Senior Patrol Leader, he applied for the position despite his borderline qualifications. Scoutmaster Pat Schemmel accepted his application, and in May 2011 he began what Quiroz called his "return phase" of Scouting.

"Being Senior Patrol Leader was an incredible journey," Quiroz said. And he admitted that he learned a few lessons the hard way.

One memorable campout proved a turning point in his development, Quiroz said. As noontime approached, he realized that, due to his inattention to his responsibilities, the Scouts of Troop 200 had brought no lunch. As he frantically assembled an impromptu meal of fortuitously discovered hot dogs, Quiroz witnessed the antithesis to his own poor planning as the troop's adult leaders prepared their own lunch of bacon-wrapped steak, a meal they ate using gold-plated silverware.

After that experience, Quiroz said, he realized he had to plan campouts better.

Quiroz credited Schemmel for providing needed mentoring and accountability to improve his performance as Senior Patrol Leader. He awarded her an Eagle Scout Mentor Pin after his speech.

He also thanked his parents, Dr. Ernie and Mary Quiroz, for their "helpful nagging" as he pursued the rank of Eagle, and he presented each parent with an Eagle Scout Parent Pin. 

One enterprise for which such encouragement proved beneficial was Christopher Quiroz's Eagle Scout Service Project, which he completed late last summer. With his 18th birthday--the Eagle Scout deadline--fast approaching on August 15, Quiroz needed to complete his project both well and soon. Inspired by his love for the World War II era and its military heroes- both of his grandfathers fought in the war- Quiroz chose an unorthodox project: a World War II era variety show performed for the residents of the Grand Rapids Home for Veterans.

The August 8 show, which Quiroz organized and led, consisted of a swing jazz concert, performed by a seven-piece student brass ensemble; and a rendition of Abbot and Costello's "Who's on First" comedy routine, performed by two fellow Scouts.

Quiroz said the highlight of the show was when a veteran with a cane (pictured top right) stood up and danced while the band played Glenn Miller's "In the Mood."

Smiling, Quiroz said that after his project, he completed all his paperwork for Eagle Scout two days before his 18th birthday.

 Reflecting on the many people who aided his project and his path to Eagle, Quiroz encouraged his audience to have the humility to seek assistance, something he needed to do in the face of what he called his "self-brought-on adversity."

"We need help; we need each other," he said. "Don't be afraid to ask for help." Often "pride gets in the way," but "you'll never be able to [accomplish goals] as well as you would if you had help."

At the reception after the court, various people commented on Quiroz's accomplishments and character.

Scout leader Mike Haley, who oversaw Quiroz's earning of various required merit badges, noted Quiroz's determination to reach his goal of Scouting's highest rank.

"Once he made up his mind that he was going to reach Eagle Scout, nothing would stand in his way," Haley said. "He worked very diligently. He wasn't afraid to ask for help."

Schemmel expressed being sincerely moved by Quiroz's choice to award her the Eagle Scout Mentor Pin.

"That is an honor," Schemmel said. "It's the first Mentor Pin I've received. That makes it special. But because it's from Christopher makes it all the more special."

James Nachtegall, Troop 200's current Senior Patrol Leader and a performer in the aforementioned variety show, spoke of the value of Quiroz's Eagle Scout Service Project to an audience of veterans who don't normally receive sufficient visitors.

"It was a great experience," said Nachtegall, who performed in the "Who's on First" routine. "It was great that Chris came out and said, 'We care about you, we appreciate what you've done and we want to show you in this way.'"

Caitlin Weighner, a homeschooled high school freshman who played in the variety show's band, echoed Nachtegall's sentiments.

"You could really see how much it meant to [the veterans]," she said. "We really didn't do a lot, but they loved it. It was a good example of how easy it is to serve others and bring them joy."

At his reception, Quiroz, who plans to begin studying engineering in college this fall, reflected on his newly achieved Eagle status.

"It's incredible," said Quiroz, who now serves Troop 200 as an adult volunteer. "It's a change, but it's not."

"The Eagle doesn't change you," he continued. "It just recognizes who you are. I still feel the same, maybe a smidgen more responsibility."